Three Ethiopian Heroes In a Time of War

Three Ethiopian Heroes In a Time of War   

Recent successes by resilient Ethiopians have cast a warm and pleasing light on an otherwise disconsolate story coming out of the horn of Africa. Ethiopia is in an atrocious conflict with separatist fighters in the North of the country. But giant strides have been made in sports, literature and morality or ethics by Ethiopians, such that it should be highlighted. And this story should be told in a tone that inspires others to strive for the best in personal and public spheres, most especially in a time of sorrow, tears and blood. But who are these intrepid Ethiopians who are singing songs of joy and individuality in a time of war against Tigray pro-independence forces in the North of the country?

~~~
Loss of acetone, calculated (electronic energies, gas phase; products apart; closed-shell steps only; ±1.8 kJ/mol)

reaction energy, barrier in kJ/mol
CC(C)(N)OP>>CC(C)=O.NP  54  158
C=C1C(=C)C1C(C)(C)O>>C=C1C=C1C.CC(C)=O  69  203
C=C(C)OC1CCNC1>>C1=CCNC1.CC(C)=O  25  212
CC(=O)CCC(C)(C)O>>CC(C)=O.CCC(C)=O  48  381

* * *

Calculated reactions, lowest barriers found (electronic energies, gas phase; products apart)

CNSC(=N)N
- C=N.NC(N)=S: energy change 2 ± 1 kcal/mol, barrier 51 ± 1 kcal/mol
- CNSC#N.N: energy change 15 ± 1 kcal/mol, barrier 68 ± 1 kcal/mol
CN=C=CC(C)(N)S
- CN=C=CC(C)([NH3+])[S-]: energy change 21 ± 1 kcal/mol, barrier 32 ± 1 kcal/mol
- C[N+]#CCC(C)(N)[S-]: energy change 29 ± 1 kcal/mol, barrier 43 ± 1 kcal/mol
- C/N=C/[C@@H]1S[C@@]1(C)N: energy change -13 ± 1 kcal/mol, barrier 46 ± 2 kcal/mol
~~~

Enter the Ethiopian American writer, Meron Hadero, an emerging literary giant and winner of the 2021, Ako Caine prize for African writing, who is writing stories of displacement, home and migration. In a recent conversation with the Caine Prize committee, she revealed her motivation for writing. “I tell stories for the privilege of living other lives through my characters, and understanding other selves. I tell stories to connect and to engage with readers and other writers. Really, a story is an invitation to ask questions, to seek out answers.”

Her winning short story shines with genuine talents and an innate promise for more literary glory. Arrestingly captioned with just three short words, “The Street Sweep,” is a commitment to the little people in society, in that the author is concerned with those who strive to thrive in the backwaters of society. She is not writing of high society here, rather of commoners whose counterparts bear the brunt of the ongoing crisis in Ethiopia. By winning a prestigious honor for literature at this turbulent time in her country’s history, she has made the subtle suggestion that all isn’t totally wrong with her country. Meron Hadero has succeeded in redirecting attention, even if rather briefly, from the din of mortar shells to the beacon of light that she now bears for the glory that can emanate from Ethiopia and Africa.

In her own words, “The Street Sweep is rooted in the main character’s fight to keep his home which he’s on the verge of losing. And he sets out on a mission that’s improbable and is told is impossible. And the story goes from there.”  Madero writes of characters who can’t knot a tie but who are determined to succeed in life without ties, in a manner of speaking. The Judges of the 2021 Caine prize have remarked that her story is “superbly crafted. The language is fluid and weighted with color and memorable symbolism.” But interestingly, Madero’s achievement is not isolated. And this is pleasing news.

Guye Adola is the winner of the 2021 Berlin Marathon. And he is also an example of an illustrious Ethiopian and an African who can’t be traumatized into defeat by the tears from the conflict at home. He clawed his way to the finish line in 2:05:45. This is another remarkable achievement from a man whose country is in the throes of a long conflict. His illustrious win at the race is a beautiful news item which focuses on the positives of Ethiopians. Adola has done a fine job of casting the colors of his country’s flag in halos of glory and pride. For some fleeting moments, the world reflected once again, on those winning genes which Ethiopians are endowed with, both on athletic tracks and on the rugged paths of long distance road races. And just when one thought it couldn’t get any better, another intrepid Ethiopian pointed the way to go in the area of social mores and personal conscience.

The article is interrupted here by numbers from a calculation:
+++
Isomers by computed energy, eV (gas phase, no zero-point energy; best shapes found; ±0.03 eV)

isomer,energy
CC(=O)C([SiH3])=C(C)C,0.00
C=C(C)/C([SiH3])=C(/C)O,0.25
C=C(O)C([SiH3])=C(C)C,0.47
C/C(O)=C1/[SiH2]C1(C)C,0.98

---

isomer,energy
C=C(O)C(=O)OCC#N,0.00
N#CCOC1=C(O)CO1,2.21
N#CCO[C]OCC=O,2.37
+++

Filsan Abdullahi Ahmed is the Ethiopian women minister who resigned her position in September of last year in a moment of personal resistance to the conflict her country is in with secessionist. This is a singular act of bravery and commitment to morality, which can only be inspired by a spiritual and humane conscience. In Filsan’s humanity, it is utterly unacceptable that conflict should arise between people who should cohabit in a harmonious existence. That is the subtext in her rebuke of all those engaged in the conflict in her homeland. Her personal standards are top notch and she made bold to forgo the high trappings of her office, and commit herself to the restoration of the dignity of all Ethiopians and humanity. Filsan feels diminished by allegations of rape by forces engaged in the conflict.

She insists that: “any situation that compromises my ethics is contrary to my convictions and values, and betraying those beliefs is a breach of trust to myself and our citizens.”  Her resignation is only a bold attempt to hold forth and high, the light of peace, love and an unflinching hope that the war comes to an end soon. Her action was a stinging message to those thriving in the darkness of fratricidal bitterness. She deserves high praises.

The three Ethiopians highlighted here are simply light bearers, change seekers and a distinguished class of Africans. They are simply refocusing our attention to a song of hope which sings from the horizon. They empower us with the belief that all hope is not lost. Indeed, they have only said to us that Ethiopia and Africa is a place of illustrious people and sterling achievements in spite of all the glitches of her many troubles. Undeniably, there is light at the end of the long dark tunnel.

By earning personal honors, and impacting humanity positively, the new light-bearers from the horn of the continent are simply sending a communiqué of commitment to the motherland. There is hope for a future destined to be coated in glory. The war in Ethiopia is just a shame on humanity, but those who enable it should just hide their faces when the good ones create a document of those who make the world a better place to live in.
